~~~
Calculated reactions (gas phase, electronic energies; relative to separate molecules; products apart, ions in contact; closed-shell steps only; from a machine-learned potential)

N/[C:4]([SiH3])=C\[CH2:3][CH2:2][CH3:1]>>N[CH:4]([SiH3])C=[CH2:3].[CH2:1]=[CH2:2]
broken C1-H5, C2-C3; formed C4-H5
Ea = 277 ± 2 kJ/mol, energy change 144 ± 2 kJ/mol

CCC/[CH:1]=C(/[SiH3])[NH2:2]>>CCC[CH2:1]C([SiH3])=[NH:2]
broken N2-H3; formed C1-H3
Ea = 294 ± 2 kJ/mol, energy change 6 ± 2 kJ/mol

C[CH2:1][CH2:2]/C=C(/[SiH3])[NH2:3]>>C[CH3:1].[SiH3]C(C=[CH2:2])=[NH:3]
broken C1-C2, N3-H4; formed C1-H4
Ea = 301 ± 9 kJ/mol, energy change 92 ± 2 kJ/mol

CCC/C=[C:1](\[NH2:2])[SiH3:3]>>CCC/C=[CH:1]\[SiH2:3][NH2:2]
broken C1-N2, Si3-H4; formed C1-H4, N2-Si3
Ea = 309 ± 2 kJ/mol, energy change -98 ± 2 kJ/mol

CCC/[CH:1]=[C:2](\N)[SiH3:3]>>CCC[C@H:1]1[C@H:2](N)[SiH2:3]1
broken Si3-H4; formed C1-Si3, C2-H4
Ea = 327 ± 9 kJ/mol, energy change 68 ± 2 kJ/mol

* * *

CP(C)[CH:3]=[C:4]=O.OC(S)[C:1]#C[SH:2]>>CP(C)[CH2:3][C:4](=O)[C:1](=C=[S:2])C(O)S
broken S2-H5; formed C1-C4, H5-C3
Ea = 52 ± 4 kJ/mol, energy change -191 ± 4 kJ/mol

CP(C)[CH:3]=[C:4]=O.O[CH:1](S)C#[C:2]S>>CP(C)[CH2:3][C:4](=O)[C:2](S)=C=[C:1](O)S
broken C1-H5; formed C2-C4, H5-C3
Ea = 150 ± 4 kJ/mol, energy change -139 ± 4 kJ/mol

CP(C)C=[C:2]=[O:3].OC(S)C#C[SH:1]>>CP(C)/C=[C:2](/[S:1]C#CC(O)S)[OH:3]
broken S1-H4; formed S1-C2, H4-O3
Ea = 168 ± 4 kJ/mol, energy change -49 ± 4 kJ/mol

CP(C)[CH:3]=[C:4]=O.O[CH:1](S)C#[C:2]S>>CP(C)[CH:3]([C:2](S)=C=[C:1](O)S)[CH:4]=O
broken C1-H5; formed C2-C3, H5-C4
Ea = 174 ± 4 kJ/mol, energy change -104 ± 4 kJ/mol

* * *

Cl/[CH:2]=C1\CCS1.O=c1[nH][nH:1]c(=S)o1>>Cl[CH2:2]C1=[S+]CC1.O=c1[nH][n:1]c([S-])o1
broken N1-H3; formed H3-C2
Ea = 103 ± 4 kJ/mol, energy change 16 ± 4 kJ/mol

Cl/[CH:3]=C1\CCS1.O=[c:1]1[nH][nH]c(=S)[o:2]1>>O=[C:1](NNC(=S)[O-:2])[CH:3](Cl)C1=[S+]CC1
broken C1-O2; formed C1-C3
Ea = 132 ± 4 kJ/mol, energy change 26 ± 4 kJ/mol

Cl/[CH:3]=C1/SC[CH2:4]1.O=c1[nH][nH][c:1](=[S:2])o1>>O=C1NN[C@@:1]([SH:2])([C@@H:3](Cl)C2=[CH:4]CS2)O1
broken C4-H5; formed C1-C3, S2-H5
Ea = 140 ± 4 kJ/mol, energy change -23 ± 4 kJ/mol

Cl/[CH:3]=[C:4]1\CCS1.S=c1[nH][nH:2]c(=[O:1])o1>>S=c1[nH][n:2]c([O:1][C@@H:3](Cl)[C@@H:4]2CCS2)o1
broken N2-H5; formed O1-C3, H5-C4
Ea = 152 ± 4 kJ/mol, energy change -44 ± 4 kJ/mol

* * *

C1[O:1][CH:2]1[OH:3].C[S+](C)[CH2-:4]>>C([O-:1])[CH:2]=[O:3].C[S+](C)[CH3:4]
broken O1-C2, O3-H5; formed H5-C4
Ea = -25 ± 2 kJ/mol, energy change -88 ± 2 kJ/mol

C1OC1[OH:1].C[S+](C)[CH2-:2]>>C1OC1[O-:1].C[S+](C)[CH3:2]
broken O1-H3; formed H3-C2
Ea = -15 ± 2 kJ/mol, energy change -64 ± 2 kJ/mol

* * *

C(#[C:3]C1([C:2]#[CH:1])CCC1)[CH3:4]>>C(=[C:3]1C2(CCC2)[C:2]1=[CH2:1])=[CH2:4]
broken C4-H5; formed C1-H5, C2-C3
Ea = 213 ± 2 kJ/mol, energy change 53 ± 2 kJ/mol

* * *

O[C:4]1=C([O:3][CH2:2][NH2:1])CCCC1>>O[CH:4]1CCCCC1=[O:3].[NH:1]=[CH2:2]
broken N1-H5, C2-O3; formed C4-H5
Ea = 194 ± 3 kJ/mol, energy change 38 ± 3 kJ/mol

NCO[C:1]1=C([OH:2])CCCC1>>NCO[CH:1]1CCCCC1=[O:2]
broken O2-H3; formed C1-H3
Ea = 294 ± 3 kJ/mol, energy change -24 ± 3 kJ/mol

N[CH2:1][O:2][C:3]1=C(O)CCCC1>>N[CH:1]=[O:2].OC1=[CH:3]CCCC1
broken C1-H4, O2-C3; formed C3-H4
Ea = 385 ± 3 kJ/mol, energy change -27 ± 3 kJ/mol

NCOC1=[C:1]([OH:2])[CH2:3]CCC1>>NCOC(CCC[CH3:3])=[C:1]=[O:2]
broken C1-C3, O2-H4; formed C3-H4
Ea = 406 ± 3 kJ/mol, energy change 116 ± 3 kJ/mol

NCOC1=[C:1]([OH:2])[CH2:3]CCC1>>NCOC1=[C:1]=[CH:3]CCC1.[OH2:2]
broken C1-O2, C3-H4; formed O2-H4
~~~

Write out the material before this again, unchanged.

Calculated reactions (gas phase, electronic energies; relative to separate molecules; products apart, ions in contact; closed-shell steps only; from a machine-learned potential)

N/[C:4]([SiH3])=C\[CH2:3][CH2:2][CH3:1]>>N[CH:4]([SiH3])C=[CH2:3].[CH2:1]=[CH2:2]
broken C1-H5, C2-C3; formed C4-H5
Ea = 277 ± 2 kJ/mol, energy change 144 ± 2 kJ/mol

CCC/[CH:1]=C(/[SiH3])[NH2:2]>>CCC[CH2:1]C([SiH3])=[NH:2]
broken N2-H3; formed C1-H3
Ea = 294 ± 2 kJ/mol, energy change 6 ± 2 kJ/mol

C[CH2:1][CH2:2]/C=C(/[SiH3])[NH2:3]>>C[CH3:1].[SiH3]C(C=[CH2:2])=[NH:3]
broken C1-C2, N3-H4; formed C1-H4
Ea = 301 ± 9 kJ/mol, energy change 92 ± 2 kJ/mol

CCC/C=[C:1](\[NH2:2])[SiH3:3]>>CCC/C=[CH:1]\[SiH2:3][NH2:2]
broken C1-N2, Si3-H4; formed C1-H4, N2-Si3
Ea = 309 ± 2 kJ/mol, energy change -98 ± 2 kJ/mol

CCC/[CH:1]=[C:2](\N)[SiH3:3]>>CCC[C@H:1]1[C@H:2](N)[SiH2:3]1
broken Si3-H4; formed C1-Si3, C2-H4
Ea = 327 ± 9 kJ/mol, energy change 68 ± 2 kJ/mol

* * *

CP(C)[CH:3]=[C:4]=O.OC(S)[C:1]#C[SH:2]>>CP(C)[CH2:3][C:4](=O)[C:1](=C=[S:2])C(O)S
broken S2-H5; formed C1-C4, H5-C3
Ea = 52 ± 4 kJ/mol, energy change -191 ± 4 kJ/mol

CP(C)[CH:3]=[C:4]=O.O[CH:1](S)C#[C:2]S>>CP(C)[CH2:3][C:4](=O)[C:2](S)=C=[C:1](O)S
broken C1-H5; formed C2-C4, H5-C3
Ea = 150 ± 4 kJ/mol, energy change -139 ± 4 kJ/mol

CP(C)C=[C:2]=[O:3].OC(S)C#C[SH:1]>>CP(C)/C=[C:2](/[S:1]C#CC(O)S)[OH:3]
broken S1-H4; formed S1-C2, H4-O3
Ea = 168 ± 4 kJ/mol, energy change -49 ± 4 kJ/mol

CP(C)[CH:3]=[C:4]=O.O[CH:1](S)C#[C:2]S>>CP(C)[CH:3]([C:2](S)=C=[C:1](O)S)[CH:4]=O
broken C1-H5; formed C2-C3, H5-C4
Ea = 174 ± 4 kJ/mol, energy change -104 ± 4 kJ/mol

* * *

Cl/[CH:2]=C1\CCS1.O=c1[nH][nH:1]c(=S)o1>>Cl[CH2:2]C1=[S+]CC1.O=c1[nH][n:1]c([S-])o1
broken N1-H3; formed H3-C2
Ea = 103 ± 4 kJ/mol, energy change 16 ± 4 kJ/mol

Cl/[CH:3]=C1\CCS1.O=[c:1]1[nH][nH]c(=S)[o:2]1>>O=[C:1](NNC(=S)[O-:2])[CH:3](Cl)C1=[S+]CC1
broken C1-O2; formed C1-C3
Ea = 132 ± 4 kJ/mol, energy change 26 ± 4 kJ/mol

Cl/[CH:3]=C1/SC[CH2:4]1.O=c1[nH][nH][c:1](=[S:2])o1>>O=C1NN[C@@:1]([SH:2])([C@@H:3](Cl)C2=[CH:4]CS2)O1
broken C4-H5; formed C1-C3, S2-H5
Ea = 140 ± 4 kJ/mol, energy change -23 ± 4 kJ/mol

Cl/[CH:3]=[C:4]1\CCS1.S=c1[nH][nH:2]c(=[O:1])o1>>S=c1[nH][n:2]c([O:1][C@@H:3](Cl)[C@@H:4]2CCS2)o1
broken N2-H5; formed O1-C3, H5-C4
Ea = 152 ± 4 kJ/mol, energy change -44 ± 4 kJ/mol

* * *

C1[O:1][CH:2]1[OH:3].C[S+](C)[CH2-:4]>>C([O-:1])[CH:2]=[O:3].C[S+](C)[CH3:4]
broken O1-C2, O3-H5; formed H5-C4
Ea = -25 ± 2 kJ/mol, energy change -88 ± 2 kJ/mol

C1OC1[OH:1].C[S+](C)[CH2-:2]>>C1OC1[O-:1].C[S+](C)[CH3:2]
broken O1-H3; formed H3-C2
Ea = -15 ± 2 kJ/mol, energy change -64 ± 2 kJ/mol

* * *

C(#[C:3]C1([C:2]#[CH:1])CCC1)[CH3:4]>>C(=[C:3]1C2(CCC2)[C:2]1=[CH2:1])=[CH2:4]
broken C4-H5; formed C1-H5, C2-C3
Ea = 213 ± 2 kJ/mol, energy change 53 ± 2 kJ/mol

* * *

O[C:4]1=C([O:3][CH2:2][NH2:1])CCCC1>>O[CH:4]1CCCCC1=[O:3].[NH:1]=[CH2:2]
broken N1-H5, C2-O3; formed C4-H5
Ea = 194 ± 3 kJ/mol, energy change 38 ± 3 kJ/mol

NCO[C:1]1=C([OH:2])CCCC1>>NCO[CH:1]1CCCCC1=[O:2]
broken O2-H3; formed C1-H3
Ea = 294 ± 3 kJ/mol, energy change -24 ± 3 kJ/mol

N[CH2:1][O:2][C:3]1=C(O)CCCC1>>N[CH:1]=[O:2].OC1=[CH:3]CCCC1
broken C1-H4, O2-C3; formed C3-H4
Ea = 385 ± 3 kJ/mol, energy change -27 ± 3 kJ/mol

NCOC1=[C:1]([OH:2])[CH2:3]CCC1>>NCOC(CCC[CH3:3])=[C:1]=[O:2]
broken C1-C3, O2-H4; formed C3-H4
Ea = 406 ± 3 kJ/mol, energy change 116 ± 3 kJ/mol

NCOC1=[C:1]([OH:2])[CH2:3]CCC1>>NCOC1=[C:1]=[CH:3]CCC1.[OH2:2]
broken C1-O2, C3-H4; formed O2-H4

Chapter Nine: System Failure

(cut to the Nebizzle)

Crank (through door): Captain! Squiddes are coming, but Peo's still inside the Matrix!

Morphbus: Use the EMP!

Crank: It will kill Peo!

Morphbus: So? Just do it!

Crank: Okay…

(cut to Matrix)

(Kiss steps across the threshold off the house. He takes his glasses off his eyes and hangs them from his neck collar. His lips form the words "Damn, I'm sexy." Peo makes a disgusted face.)

Kiss: I'm going to enjoy watching you die, Mister Handerson.

Peo: Oh yeah? Well, I'm going to enjoy watching your mom die!

Kiss: Agents don't have parents, dumbass.


Kiss (slaps forehead): I was going to enjoy watching you die, now I'm going to relish it. Goodbye, Mister Handerson.

Peo (pointing): Look! An eagle!

Kiss (turning): Where?

(Peo takes off down the hallway. Kiss fires at him many times but misses. His gun seems to have limitless ammo. Peo rounds a corner and takes of down a hall. He hears a phone ringing inside a room and answers it.)

Crank: Hey, Peo, hurry up and get to a phone. Squiddes are coming and Morphbus is about to pull the EMP!

Peo: I am at a phone.

Crank: Oh. Hang up and I'll call with the exit thingy.

Peo: Okay.

(Kiss bursts in through the door and shoots Peo three times in the chest. Peo falls to the floor.)

(cut to the Nebizzle)

Crank: NO!


Finite: He can't be dead…

Morphbus: Why the hell not?

Finite: The Oracle told me I would hate a man and he would be the One.

Morphbus: And do you hate him?

Finite (sarcastically): You think?

Morphbus: Damn!

Crank: Captain?

Morphbus: What?

Crank: The Sentinels…

Morphbus: Right. Get ready to pull the EMP…

(cut to the Matrix)

Kiss: Check him.

Not Important: He's gone.

(the Agents turn and begin to walk away. Peo opens his eyes and looks at them. He stands up.)

Peo: That was close!

Kiss: Shit!

(the Agents all begin firing. Peo holds up his hand and displays his big magnet. The magnet pulls in the bullets. He looks around and runs at Kiss, leaping at him and knocking him over.)


Kiss: What the hell?

(Peo shoots him in the head. The other two Agents stand and watch.)

Not Important: Yes! Now I am important! Just one last thing… (shoots Slightly More Important but Still Not Important, then runs.)

(the phone rings and Peo answers.)

(cut to the Nebizzle)

(Morphbus breaks free of Crank's hold and pulls the EMP. He sees Peo get up.)

Morphbus: Damn…

(cut to a code screen)

(the screen shows the tracing phone call program again.)

Peo: I know you're out there. I'm going to show you something you don't like…

(the screen reads "System Failure." Soon, a naked Smith pops up on the screen. It quickly switches to a naked Peo.)

Peo: Bye…

(a hook from a crank comes down and lifts him off. He holds his hands out and makes a whooshing sound. His head bangs into a streetlight.)

Peo: Ow!

(he begins flying on his own. He soars into the sky and passes a plane. He begins to struggle and is suddenly sucked inside the plane's engine. The plane explodes.)


I know, I know, a short final chapter. I didn't really leave myself enough material. Whatever.

So what did you think? Love it? hate it? Neither? Write and tell me. I was planning on parodies of Reloaded and Revolutions, but I'm not so sure if it's worth it.

But I'm glad, for I know I have touched some people, and their dreams will be forever filled with strip dancing Agents, naked Smith, Neo in a thong, and Morpheus singing will doing nails.

I will always love you...